Opening Paul’s Letters: A Reader’s Guide to Genre and Interpretation
~~~
Calculated start, saddle point and product (gas phase, no zero-point energy; machine-learned potential, ±1.9 kJ/mol)

CC(N)ON=C=O → CC(N)=O.N#CO

Reactant (Å):
C -0.30 -0.69 1.65
C -0.13 -0.50 0.17
N 1.23 -0.74 -0.24
O -0.47 0.88 -0.06
N -0.45 1.07 -1.46
C -0.50 2.23 -1.87
O -0.55 3.26 -2.42
H -1.30 -0.40 1.96
H 0.43 -0.08 2.18
H -0.14 -1.73 1.91
H -0.86 -1.09 -0.40
H 1.61 -1.54 0.24
H 1.30 -0.90 -1.23

Transition state (Å), 164 kJ/mol above it:
C -0.54 -0.66 1.48
C 0.19 -0.08 0.24
N 1.21 -0.94 -0.28
O 0.55 1.16 0.44
N 0.37 2.42 -1.20
C -0.51 1.69 -1.59
O -1.29 0.81 -1.77
H -1.37 -0.02 1.74
H 0.18 -0.72 2.29
H -0.90 -1.66 1.24
H -0.72 -0.04 -0.52
H 0.84 -1.74 -0.78
H 1.86 -0.43 -0.86

Product (Å), at -225 kJ/mol:
C -0.41 -1.17 1.87
C -0.31 -0.47 0.55
N 0.29 -1.13 -0.45
O -0.76 0.67 0.41
N 1.40 3.31 -2.07
C 0.61 2.47 -1.97
O -0.27 1.52 -1.92
H -1.35 -0.90 2.34
H 0.40 -0.82 2.51
H -0.34 -2.25 1.78
H -0.50 1.29 -0.96
H 0.68 -2.05 -0.31
H 0.43 -0.68 -1.34

Changing bonds at start, saddle and product (Å; atoms numbered as listed): C2–H11 1.09, 1.18, 2.33; O4–N5 1.41, 2.07, 4.21; O7–H11 4.80, 1.62, 1.02


CC(Br)CS → Br.CC1CS1 (loss of hydrogen bromide)

Reactant (Å):
C -1.42 0.41 -0.27
C 0.01 0.70 0.12
Br 0.15 0.76 2.08
C 1.03 -0.28 -0.43
S 0.77 -2.02 -0.03
H -2.09 1.16 0.13
H -1.50 0.42 -1.36
H -1.73 -0.57 0.09
H 0.30 1.70 -0.18
H 0.98 -0.23 -1.52
H 2.04 0.02 -0.14
H 1.02 -1.90 1.28

Transition state (Å), 217 kJ/mol above it:
C -1.39 0.32 -0.63
C 0.01 0.49 -0.21
Br 0.49 0.94 2.71
C 1.07 -0.42 -0.60
S 0.61 -1.72 0.61
H -2.04 0.43 0.24
H -1.62 1.17 -1.29
H -1.58 -0.62 -1.13
H 0.27 1.37 0.35
H 0.92 -0.88 -1.57
H 2.08 -0.05 -0.44
H 0.74 -0.87 1.72

Product (Å), at 49 kJ/mol:
C -1.50 0.07 -1.02
C -0.34 0.17 -0.06
Br 1.80 0.98 2.98
C 1.00 -0.27 -0.47
S 0.22 -1.37 0.75
H -2.44 0.00 -0.49
H -1.52 0.94 -1.66
H -1.39 -0.82 -1.64
H -0.37 1.00 0.63
H 1.10 -0.71 -1.46
H 1.86 0.27 -0.10
H 1.16 -0.12 2.29

Changing bonds at start, saddle and product (Å; atoms numbered as listed): C2–Br3 1.96, 3.00, 3.81; S5–H12 1.34, 1.40, 2.20; C2–S5 2.83, 2.43, 1.83; Br3–H12 2.92, 2.08, 1.45
~~~
-- end --
Most textbooks on biblical interpretation include a section on genre, but due to the number and variety of genres, the attention devoted to each is generally too superficial. Gray’s book-length treatment on the genre of New Testament letters, focusing specifically on the Pauline collection, fills this need.
Gray opens the book with a brief overview of the cultural and historical context of Paul, a Jew steeped in Hellenistic influence and Roman imperial ideology. Through numerous examples, he demonstrates how Paul’s words come alive when read with sensitivity to this background. Next Gray devotes two substantial chapters to the genre and forms of Greco-Roman letter writing. He classifies each letter of Paul according to the known categories of ancient letter writing and discusses the literary forms (e.g., creed, household code, and vice-and-virtue list) and the common elements within the letters. Of great value to an interpreter are what the forms mean and why they are significant. For example, the use of the parenetic style indicates that the writer is not “imparting new information to the audience” but instead wishes to motivate “behaviors and attitudes to which no reasonable person would object” (p. 42).
In the fourth chapter, Gray deals with the issue of audience. In addition to providing a book-by-book summary of the recipients, he highlights the difficulties in gleaning information from Paul’s letters and the danger of making too much out of insufficient evidence. He takes on the complex yet vital issue of Paul’s use of the Old Testament, explaining how one can uncover subtle allusions and echoes of the Old Testament and why Paul seems to have misquoted the Old Testament or used it out of context. Along with defending Paul against allegations of abuse, the author introduces the reader to the interpretive techniques common in Paul’s day, namely the seven Jewish middoth and the Greco-Roman allegorical method, to help clarify Paul’s handling of the Old Testament. In the final chapter, Gray takes on the issue of pseudonymity in the disputed Pauline letters. In an objective and balanced manner, he presents the common reasons why some scholars reject Pauline authorship of these letters and why one needs to exercise caution and guard against overconfidence concerning these objections.
As an introductory textbook, Gray’s work hits the mark in many respects. Each chapter is well organized and supplemented with discussion questions and an up-to-date bibliography. Pedagogical and theoretical elements, such as ancient customs and literary conventions, are elucidated with modern-day equivalents to facilitate learning. As well, the author touches on a number of finer issues related to each topic, which will be a valuable guide for further research. Where the discussion involves a controversial issue, Gray is to be commended for offering a balanced approach and presenting both sides objectively and fairly.
Gray limits his scope to seeking the author’s intended meaning by focusing only on “the world behind the text” and “the world of the text” (pp. 4–7). A discussion on how to apply the text to the world of the interpreter, particularly considering the occasional nature of the letters, would further profit the reader. In addition, the book could benefit from more in-depth treatment of genre, since this subject is what distinguishes this work from others. It is unclear if the book-by-book summary of audience, which can readily be gleaned from most commentaries, adds value. These quibbles aside, this work will serve as a valuable introduction for students and keen readers of Paul.